Probiotics for Constipation: Do They Really Work?

Probiotics for Constipation: Do They Really Work?

Ask a random person on the street for a solution to constipation and one of the most common answers is likely to involve eating more fibre. Certainly, fibre can help to ease food through your digestive system, but scientists also known that it can also affect the friendly bacteria in your gut. As one scientist put it: “the interaction between fiber and the microbiota of the human colon appears to play a major role in generating the beneficial effects”.

As an interesting addition to this concept, scientists have also noted that certain bacterial strains are far less commonly found among individuals with constipation when compared to control groups. This therefore suggests that your gut bacteria may be having an impact on constipation.

It should therefore come as little surprise that a growing number of people are asking whether changes to your gut microbiotia can therefore impact cases of constipation. Just as importantly, can probiotics - supplements that contain additional doses of friendly bacteria - make for better digestion?

Probiotic Foods for Constipation

While for many of us the word “probiotics” conjures up images of supplements, there are also a number of foods that naturally include friendly bacteria. These are often alternatively known as “fermented foods” - where bacteria are used in the production process. Some great examples include standard yoghurt, kefir (fermented milk), cheese and sauerkraut. Several of these foods have been studied for their impact on digestion, so let’s take a look at some of the more interesting scientific research generated in recent years…

One study recruited constipation sufferers, providing half of the group with a 500ml kefir drink per day, while the others received a non-fermented placebo. After just four weeks of treatment the experiment ended, and the results were collated. Analysis of journal entries showed  a significant increase in “stool frequency” suggesting a very noticeable improvement in their condition.

Elsewhere another study on a much larger group of individuals provided either 2 probiotic yoghurts per day or a probiotic-free dessert for a period of 14 days. Despite the shorter time during which the bacteria were able to make their impact felt, the results showed a small yet significant improvement in bowel movement regularity, as well as feelings of discomfort.

Interestingly, supplementary research has tried to compare yoghurts which naturally contain digestive bacteria against the same yoghurts that have been further fortified with additional bacteria. In essence, the fortified version gives a bigger “hit” of bacteria.

Perhaps unsurprisingly, based on the previous research, both treatments resulted in improved digestive activity. Rather more interestingly, however, the improvements among those taking the supplemented yoghurt were even more significant, suggesting a “dose dependent” impact.

Finally, a study in Brazil provided constipation sufferers with one of two types of cheese; one which contained beneficial bacteria and the other without. 30g of cheese was consumed by volunteers for a period of 30 days, during which each participant was asked to keep a journal of their experiences. In line with previous studies, the bacteria-enriched cheese was found to promote “beneficial effects on the symptoms”.

Certainly, according the above research, it seems that foods rich in specific helpful bacteria can improve constipation symptoms, but what about probiotic supplements themselves?

Probiotic Supplements for Constipation

Other studies have relied less on foods which naturally contain so-called friendly bacteria, but have instead deliberately added supplementary bacteria to otherwise inert foods. Alternatively, probiotics have been taken in tablet or capsule form.

Constipation can be particularly common during pregnancy, and can lead to significant discomfort. Sadly, many more traditional treatments are not considered safe for women carrying children, so interest has grown in whether probiotics may represent an effective, yet safe, solution.

One study recruited 20 pregnant women suffering from ongoing constipation. The active treatment group received a commercial “over the counter” probiotic supplement while other participants received a similar-looking placebo. While both groups saw at least some minor improvement during the treatment process, those women receiving the probiotic supplement reported far greater improvements. To list just a few, abdominal pain fell by 40%, while feelings of constipation fell from 90% to 45% - a 50% reduction.

Children represent another group within which constipation can be commonplace. Once again probiotics can represent a safe alternative to more traditional remedies, and can be provided in foods or formats which children find appealing. 

Over the course of four weeks, a group of constipation sufferers aged between 4 and 16 years of age received a daily dose of probiotic powder. The supplement chosen contained a huge range of different bacteria considered to be beneficial for digestion, including assorted Bifidobacteria and Lactobacilli strains. 

Marked improvements were seen within just a few weeks of treatment. The data demonstrates a reduction in overall symptoms, with improvements in stool consistency and abdominal pain in line with previous experiments. The experts concluded that “a mixture of probiotics has positive effects on symptoms of constipation”.

Caution in the Data

So far we have examined the results from just a handful of the many past studies to investigate the link between probiotics and constipation. In fairness, the information presented paints a very positive picture indeed. However, it would be remiss of us not to highlight a number of cautions to the reader.

Firstly, many of the studies carried out - both showing positive and negative results - have incorporated very few test subjects. Many experiments have utilized just 20 or 30 volunteers, so the results should be treated with a pinch of salt. Much larger studies would be required before a definitive answer to the question can truly be given.

Furthermore, the European Food Safety Authority has yet to authorise the health claim that probiotics help constipation. It is considered that the evidence so far, while promising, is far from conclusive.

Lastly, it is important to point out that our gut microbiota can vary significantly from one person to another based on a range of lifestyle factors. It is crucial to appreciate therefore that one bacterial strain may benefit some individuals but not others. It is for this reason that many of the more impressive results seen have used a “cocktail” of strains known to be actively involved in digestion. For anyone considering the use of probiotics for digestive issues a similar “broad spectrum” supplement is likely to yield the most impressive results.  

Are There Any Side Effects to Taking Probiotics?

When used in a controlled manner most individuals experience few to no side effects from the use of probiotics. For a small number of people, probiotics may result in mild short term side effects such as an upset stomach, diarrhoea, gas and bloating, particularly in the first couple of days.

Some experiments have indicated adverse effects for those suffering from Crohn’s disease, so it is recommended that sufferers avoid supplementing with probiotics without suitable medical guidance.

The strong safety profile of probiotic foods and supplements is another tempting element in their use. For constipation sufferers on the fence, a short course of probiotics may represent a low cost and low risk experiment to see if you too experience positive improvements.

How Long Before Probiotics Work for Constipation?

Probiotics can be thought of as a dose of “friendly” bacteria. This means that shortly after consuming a probiotic supplement or food your good bacteria levels should begin to increase. However, it is also important to appreciate how quickly bacteria can replicate under optimal conditions. Alongside this colony growth, so many people report gradual improvements in their condition.

It would therefore be a mistake to assume that a single dose of probiotics will lead to near-instant improvements in digestive conditions. It is perhaps most useful to look at the results of clinical studies, to see the period of time over which results show. While a minority of experiments have demonstrated improvements in as little as a week, a more standard timeframe is roughly four weeks.

Consequently, while there is a possibility that you may see improvements within days, should your constipation not improve over the short term it is advisable to continue treatment for a period of a month or so to experience the full effects.

What are the Best Probiotics for Constipation?

As stated earlier, we all have a slightly different range of bacteria in our guts, so choosing the “best” probiotics can be challenging. Of interest, we combed through the scientific literature and noted that studies which showed positive results most commonly used the following bacteria:

  • Lactobacillus casei
  • Lactobacillus plantarum
  • Lactobacillus reuteri
  • Lactobacillus rhamnosus
  • Lactobacillus sporogenes
  • Propionibacterium freudenreichii
  • Bifidobacterium animalis
  • Bifidobacterium bifidum
  • Bifidobacterium breve
  • Bifidobacterium infantis
  • Bifidobacterium lactis
  • Bifidobacterium longum

This is perhaps rather an intimidating list, but these results can be boiled down to just two recurring themes - principally Lactobacillus and Bifidobacterium strains. This is further backed up from studies examining bacterial differences between individuals with or without constipation. One such paper reports that “Bifidobacterium and Lactobacillus have been shown to be significantly less abundant in adult patients with constipation”

So, when it comes to choosing a probiotic this data suggests that you would be wise to select an option which:

  1. Incorporates a number of different bacterial strains.
  2. Includes ideally Bifidobacterium or Lactobacillus.

Our own probiotic supplements - both our probiotic powder and our tablets - use a patented blend of friendly bacteria known as LactoSpore, which includes Lactobacillus sporogenes as discussed above.

Alternative Treatments for Constipation

In closing, the evidence for the treatment of constipation with probiotics is quite encouraging (albeit not conclusive) and offers a cost-effective and low risk treatment option. However, this is far from the only supplement-based solution on the market.

For example, researchers have reported that “inulin has dose-related laxating effect”. Inulin is a fine powdered supplement made from chicory, so could represent a natural addition to your supplement regime. Learn more about inulin here.

Furthermore, one of the best-known supplements for constipation is actually magnesium citrate. Magnesium functions by drawing water into the gut from the rest of the body. When this happens stools not only travel more easily but can absorb this water, making for easier and more comfortable passing. Learn more about magnesium for constipation here.

Lastly, if you find that you’re suffering from constipation on a routine basis then you may want to consider some other simple lifestyle and dietary changes. We’ve got a detailed guide to the best foods for constipation which you can find here.


How many lines further down contain "reaction"?

____________
Calculated reactions, lowest barriers found (gas phase, no zero-point energy; products apart; from a machine-learned potential, ±0.7 kcal/mol)

CC(=O)OC1=CC(C(F)(F)F)C1
  C=C(/C=C/C(F)(F)F)OC(C)=O   Ea = 39.3 kcal/mol, ΔE -4.1 kcal/mol
  C=C(O)OC1=CC(C(F)(F)F)C1   Ea = 76.0 kcal/mol, ΔE 26.7 kcal/mol


CCC(C)(C)C(=O)CC=N
  C#N.C=C(O)C(C)(C)CC   Ea = 41.1 kcal/mol, ΔE 18.8 kcal/mol
  CCC(C)(C)/C(O)=C/C=N   Ea = 63.3 kcal/mol, ΔE -3.2 kcal/mol
  C=C=N.CCC(C)(C)C=O   Ea = 86.8 kcal/mol, ΔE 33.0 kcal/mol
  CC[C@@]1(C)C[C@@H](N)CC1=O   Ea = 87.8 kcal/mol, ΔE -13.3 kcal/mol
  C#N.CCC(C)(C)C(C)=O   Ea = 94.7 kcal/mol, ΔE 7.8 kcal/mol
  CCC(C)C.O=C1CC=N1   Ea = 95.1 kcal/mol, ΔE 29.4 kcal/mol


SC1=C[C@@H]([C@@H]2CO2)C1
  C=C(S)/C=C/C1CO1   Ea = 33.3 kcal/mol, ΔE -9.1 kcal/mol
  C=C(S)/C=C\C1CO1   Ea = 35.6 kcal/mol, ΔE -5.9 kcal/mol
  S=C1CC(C2CO2)C1   Ea = 50.5 kcal/mol, ΔE -6.7 kcal/mol
  OC/C=C1\C=C(S)C1   Ea = 64.1 kcal/mol, ΔE -12.9 kcal/mol
  C[C@@H](C=C=S)[C@@H]1CO1   Ea = 67.3 kcal/mol, ΔE -6.0 kcal/mol


[1,5] hydrogen shift: 13 computed examples (gas phase, electronic energies; closed-shell steps only)

barrier, reaction energy in kcal/mol
CCC1=CC(Cl)=CC1 | C/C=C1\C=C(Cl)CC1 | 75.5 ± 0.6 | -0.2 ± 0.6
CSC1C=C(C#N)C1 | CSC1=CC(=C=N)C1 | 94.8 ± 0.6 | +23.8 ± 0.6
NC(=O)C1=CC(CF)C1 | N/C(O)=C1\C=C(CF)C1 | 76.3 ± 0.6 | +24.3 ± 0.6
COC(=O)C1C=C(C#N)C1 | COC(=O)C1=CC(=C=N)C1 | 95.7 ± 0.8 | +25.0 ± 0.7
ClC1=C=CSN=C1 | ClC1=CNSC#C1 | 80.2 ± 0.5 | +33.4 ± 0.5
C=C1NNC=C1C | Cc1cn[nH]c1C | 82.5 ± 0.5 | -31.6 ± 0.5
C/C=C\C=C\OC | C=C/C=C\COC | 40.3 ± 0.3 | +5.2 ± 0.3
C=C=C(C)/C=C1/CC1C | C=C/C(C)=C\C1=C(C)C1 | 42.9 ± 0.5 | -4.5 ± 0.4
C=C(Cl)C#CC1=C(C)CO1 | C=C(Cl)C=C=C1OCC1=C | 50.1 ± 0.7 | -1.1 ± 0.7
OC=C=NC1=COC1 | OC#CN=C1COC1 | 85.4 ± 0.6 | +6.6 ± 0.6
C=CC1=CC(F)C1 | C/C=C1/C=C(F)C1 | 81.3 ± 0.5 | +1.9 ± 0.5
CC1=NCN=C1/C=C\P | CC1=NCN/C1=C\C=P | 18.4 ± 0.6 | -1.5 ± 0.7
SC1C=C(c2ccco2)C1 | SC1=C/C(=C2\CC=CO2)C1 | 84.8 ± 0.7 | +17.5 ± 0.7
____________

2